Rosa Parks Sustainability Team works on a range of issues, including food recovery, waste reduction, composting, green cleaning, no-idle zones, herbicide-free school, and engaging and supporting students in their efforts to combat climate change and create a livable planet.
The Kids Green Team (KGT) is a leadership opportunity for kids in grades 3rd, 4th and 5th to actively work toward making an impact in our school and community through education, action and collaboration in the application of green initiatives, with the ultimate goal of helping to keep a sustainable and healthy world.
We are looking for parents and students that are willing to participate in monthly meetings scheduled on the second Wednesday of the month at the school from 2:00pm – 3:00 pm.
Participants will have the opportunity to learn and model “green behavior”, plan Earth Week activities (April 22-26) and participate in hands-on activities oriented to apply S.T.E.A.M. concepts in an Earth friendly way.
Parents that are interested to join the green team please send us an email at
Students interested to be part of the Green team need to fill out the application form that each teacher has in the classroom and return it by Monday October, 16th. Our first meeting will be on October 25th.
Let’s go green together!
Congratulations Rosa Parks!
We did it again! Despite having a year of constant changes, one thing was always the same, the interest of our students to learn more and become great leaders. Even though we did not have in-person lessons most of our year, the Green Team Committee worked hard to bring out ideas to share with our students and we had a great Earth Week with lots of student participation! We are a King County Green School Level 1 and one more year, the KCGS has recognized our efforts to reduce waste, take care of our community and look for ways to make our everyday life more sustainable. Thank you and congratulations to all!
Please fill out this end-of-year survey and help us set our priorities for next year! (it should take you less than three minutes) Here is the link: LWPTSA Sustainability Committee Survey (
Summer Green Tips on Water Conservation:
- Brush your teeth without the water on. You can save up to three gallons of water per day if you simply turn the water off as you brush your teeth.
- Shorten your showers. Many people take much longer showers than necessary. Shorten your showers and you will be able to save about 5 gallons per minute
- Put a plastic water bottle in the toilet tank. If you take a plastic bottle, put a few pebbles or rocks in it, fill it with water, and then place it in the back of your toilet, you can save up to 10 gallons of water per day. By placing the bottle in the toilet tank, less water is needed to fill the tank and therefore less water is being flushed. Experiment to see if a 1 or 2 liter bottle fits better and be sure it is not touching the working parts of the toilet.
And always remember: “Less Paper = More Nature”, and “Waste has potential to become life!”
Have a great summer Green Pumas!!!!
In April we celebrated Earth Week! It was a great time to revisit many aspects of how to take care of the earth and finding new uses for old things. Here is a recap of the week!
Also, a huge congratulations to our Sustainability Slogan/Graphic Contest winners:
Primary Level (K-2 ) “Less Paper = More Nature”, Adarsh B. 1st Grade
Intermediate Level (3-5) “Waste has potential to become Life”, Mouktika T. 5th Grade
Questions? Would you like to join our team?
Upcoming Events
- Thursday, March 13
- Friday, March 14
- Monday, March 17
- Tuesday, March 18
- Wednesday, March 19
Corporate Matching!
Many local companies match donations to non-profit organizations so you can get your donations matched. Please check with your employer to find out if the money you donate to the Rosa Parks Elementary PTSA can be matched.Microsoft employees to donate via the Microsoft Give program to get their donations matched.
For information on other companies, go here

[Task]
Copy the lines below exactly.

[Data]
Calculated start, saddle point and product (gas phase, no zero-point energy; ±0.7 kcal/mol)

CP(C)CC(=O)CC(O)S → C=C(O)CP(C)C.OC=S

Start (Å)
C 0.59 -2.46 1.21
O -0.65 -2.06 1.75
C 0.96 -1.40 0.17
C 0.93 -0.01 0.78
O 1.84 0.38 1.47
C -0.27 0.85 0.49
S 1.85 -2.75 2.47
P 0.05 2.00 -0.94
C -1.66 2.67 -1.08
C -0.00 0.81 -2.33
H 0.50 -3.42 0.71
H -0.79 -2.56 2.56
H 1.96 -1.60 -0.21
H 0.24 -1.47 -0.64
H -0.44 1.49 1.36
H -1.15 0.24 0.30
H 2.11 -1.46 2.72
H -2.40 1.87 -1.13
H -1.88 3.30 -0.23
H -1.73 3.27 -1.98
H -0.86 0.13 -2.27
H -0.07 1.37 -3.26
H 0.91 0.22 -2.37

Saddle point (Å), 33.2 kcal/mol above the start
C 0.31 -2.58 1.79
O -0.90 -2.07 2.15
C 0.77 -1.84 0.02
C 0.83 -0.50 0.38
O 1.81 -0.05 1.11
C -0.29 0.44 0.18
S 1.65 -2.37 2.83
P 0.19 1.98 -0.76
C -1.48 2.72 -0.82
C 0.26 1.27 -2.46
H 0.17 -3.55 1.32
H -0.73 -1.47 2.89
H 1.69 -2.39 -0.08
H -0.05 -2.14 -0.61
H -0.63 0.78 1.16
H -1.12 -0.06 -0.33
H 2.15 -0.82 1.69
H -2.23 2.03 -1.20
H -1.77 3.05 0.18
H -1.46 3.60 -1.46
H -0.63 0.69 -2.70
H 0.36 2.09 -3.17
H 1.14 0.64 -2.56

Product (Å), +10.4 kcal/mol from the start
C 0.41 -2.53 3.80
O -0.46 -1.65 3.36
C 0.96 -1.74 -0.79
C 0.43 -0.79 -0.02
O 0.86 -0.55 1.27
C -0.66 0.15 -0.41
S 1.91 -2.82 3.24
P -0.03 1.86 -0.76
C -1.64 2.62 -1.18
C 0.62 1.58 -2.45
H 0.00 -3.09 4.64
H -0.08 -1.15 2.60
H 1.76 -2.37 -0.44
H 0.58 -1.88 -1.79
H -1.38 0.23 0.40
H -1.18 -0.23 -1.29
H 1.57 -1.17 1.50
H -2.20 2.03 -1.91
H -2.25 2.73 -0.28
H -1.48 3.62 -1.59
H -0.13 1.13 -3.10
H 0.94 2.53 -2.88
H 1.49 0.93 -2.40

Changing bonds at start, saddle and product (Å; atoms numbered as listed): C1–C3 1.53, 1.97, 4.69; S7–H17 1.34, 1.99, 2.42; O5–H17 2.24, 1.02, 0.97

[Answer]
Calculated start, saddle point and product (gas phase, no zero-point energy; ±0.7 kcal/mol)

CP(C)CC(=O)CC(O)S → C=C(O)CP(C)C.OC=S

Start (Å)
C 0.59 -2.46 1.21
O -0.65 -2.06 1.75
C 0.96 -1.40 0.17
C 0.93 -0.01 0.78
O 1.84 0.38 1.47
C -0.27 0.85 0.49
S 1.85 -2.75 2.47
P 0.05 2.00 -0.94
C -1.66 2.67 -1.08
C -0.00 0.81 -2.33
H 0.50 -3.42 0.71
H -0.79 -2.56 2.56
H 1.96 -1.60 -0.21
H 0.24 -1.47 -0.64
H -0.44 1.49 1.36
H -1.15 0.24 0.30
H 2.11 -1.46 2.72
H -2.40 1.87 -1.13
H -1.88 3.30 -0.23
H -1.73 3.27 -1.98
H -0.86 0.13 -2.27
H -0.07 1.37 -3.26
H 0.91 0.22 -2.37

Saddle point (Å), 33.2 kcal/mol above the start
C 0.31 -2.58 1.79
O -0.90 -2.07 2.15
C 0.77 -1.84 0.02
C 0.83 -0.50 0.38
O 1.81 -0.05 1.11
C -0.29 0.44 0.18
S 1.65 -2.37 2.83
P 0.19 1.98 -0.76
C -1.48 2.72 -0.82
C 0.26 1.27 -2.46
H 0.17 -3.55 1.32
H -0.73 -1.47 2.89
H 1.69 -2.39 -0.08
H -0.05 -2.14 -0.61
H -0.63 0.78 1.16
H -1.12 -0.06 -0.33
H 2.15 -0.82 1.69
H -2.23 2.03 -1.20
H -1.77 3.05 0.18
H -1.46 3.60 -1.46
H -0.63 0.69 -2.70
H 0.36 2.09 -3.17
H 1.14 0.64 -2.56

Product (Å), +10.4 kcal/mol from the start
C 0.41 -2.53 3.80
O -0.46 -1.65 3.36
C 0.96 -1.74 -0.79
C 0.43 -0.79 -0.02
O 0.86 -0.55 1.27
C -0.66 0.15 -0.41
S 1.91 -2.82 3.24
P -0.03 1.86 -0.76
C -1.64 2.62 -1.18
C 0.62 1.58 -2.45
H 0.00 -3.09 4.64
H -0.08 -1.15 2.60
H 1.76 -2.37 -0.44
H 0.58 -1.88 -1.79
H -1.38 0.23 0.40
H -1.18 -0.23 -1.29
H 1.57 -1.17 1.50
H -2.20 2.03 -1.91
H -2.25 2.73 -0.28
H -1.48 3.62 -1.59
H -0.13 1.13 -3.10
H 0.94 2.53 -2.88
H 1.49 0.93 -2.40

Changing bonds at start, saddle and product (Å; atoms numbered as listed): C1–C3 1.53, 1.97, 4.69; S7–H17 1.34, 1.99, 2.42; O5–H17 2.24, 1.02, 0.97